
A Lonely Sky

It had been a quite morning at Tae for Elle. As soon as she sat down in her office the emails and requests came pouring in. It was just passed noon when Elle finally leaned back in her chair and stretched her arms out in front of her. At the same time a knock sounded at her door.

"Come in." Elle called out.

She recognized her father's secretary poke his head through the door. "Director Shaw, the Chairman asked to see you in his office."

Elle frowned. "Okay, I'll be there in a minute."

Elle quickly saved her work before heading up to her father's office.

"You wanted to see me?" She asked as she entered. Her father frowned when he saw her.

"Come take a seat."

Elle took a seat in front of his desk. "What is it?"

Her father sighed. "You don't even greet me now?"

"I'm busy."

"If you're so busy why have you applied for so much vacation?"

"Huh?" Is that what this is about Elle wondered to herself.

What follows is a data listing that someone left in the page.
=====
Calculated reactions (gas phase, no zero-point energy; machine-learned potential)

reaction, barrier (kcal/mol)
F[C@]1(P)N[C@H](Cl)[C@@H]1Br >> Cl.F[C@]1(P)N=C[C@@H]1Br  38 ± 1
F[C@]1(P)N[C@H](Cl)[C@@H]1Br >> F.P=C1N[C@H](Cl)[C@@H]1Br  45 ± 1
F[C@]1(P)N[C@H](Cl)[C@@H]1Br >> N[C@H](Cl)[C@H](Br)C(F)=P  51 ± 1
F[C@]1(P)N[C@H](Cl)[C@@H]1Br >> Cl/C=C\Br.N=C(F)P  63 ± 2
F[C@]1(P)N[C@H](Cl)[C@@H]1Br >> FC1=N[C@H](Cl)[C@@H]1Br.P  64 ± 1
C=C1OC(C)=C(Br)C1S >> CC1=C(Br)[C@H]2S[C@@]2(C)O1  41 ± 1
C=C1OC(C)=C(Br)C1S >> C=C1O[C@]2(C)S[C@H]1[C@@H]2Br  48 ± 1
C=C1OC(C)=C(Br)C1S >> C=C1O[C@H](C)[C@@]2(Br)S[C@@H]12  64 ± 2
C=C1OC(C)=C(Br)C1S >> C=C(S)/C=C(/Br)C(C)=O  69 ± 1
C=C1OC(C)=C(Br)C1S >> C=C1[C@H](S)[C@]1(Br)C(C)=O  71 ± 1
C=C1OC(C)=C(Br)C1S >> C=C1OC(C)(Br)C=C1S  71 ± 2
C=C1OC(C)=C(Br)C1S >> C=C1O[C@]2(C)[C@H](S)[C@]12Br  81 ± 1
C=C1OC(C)=C(Br)C1S >> C=C/C(S)=C(/Br)C(C)=O  84 ± 1
C=CC(=O)C(C)(N)Cl >> C=CC(=O)C(C)=N.Cl  26 ± 1
C=CC(=O)C(C)(N)Cl >> CC(=N)Cl.CC=C=O  65 ± 1
C=CC(=O)C(C)(N)Cl >> C=C(N)Cl.CC=C=O  72 ± 1
C=CC(=O)C(C)(N)Cl >> C=C=C(O)C(C)(N)Cl  77 ± 1

* * *

Loss of methane, calculated reaction energy and barrier (electronic energies, gas phase; products apart; closed-shell steps only; from a machine-learned potential)

(reaction energy, barrier; kcal/mol)
CC(O)C1=C(O)CCCC1>>C.O=CC1=C(O)CCCC1  1 ± 1  80 ± 1
C[SiH2][C@](C)(O)[C@H](O)CF>>C.C[SiH2]C(=O)C(O)CF  11 ± 1  91 ± 1
C/N=C(\C)C(Cl)Cl>>C.CN=C=C(Cl)Cl  38 ± 1  111 ± 1
CC1OC(N)=C/C1=C(\N)O>>C.NC(=O)c1coc(N)c1  -12 ± 1  55 ± 1
CC=C=C(C)NC>>C.C#C/C(C)=N/C  20 ± 1  84 ± 1
CC(C)(C)NS>>C.CC(C)=[NH+][S-]  14 ± 1  61 ± 1
CC=C=C(C)NC>>C.C=CC#CNC  25 ± 1  97 ± 1
CC(=O)C(C)(F)CCN>>C.CC1(F)CCNC1=O  -6 ± 1  74 ± 1
CC(F)NC(=S)CCBr>>C.F/C=N/C(=S)CCBr  29 ± 1  103 ± 1
CC[C@H]1[C@H](C)NC[C@@]1(C)O>>C.CCC1=C(O)CNC1C  20 ± 1  94 ± 2
CC1(N)CC12CC2>>C.N=C1CC12CC2  28 ± 1  98 ± 2
C=NCOCOC(C)O>>C.C=NCOCOC=O  2 ± 1  89 ± 1
=====
Back to the page.

"You already applied for almost ten days off, I saw you requested another full day this morning."


"Don't you think it's a bit too much?"

"Not really. Most of the days are only half days. Even though it's frequent it's not like I won't be here to oversee my division."

"Why do you need to take time off like this?"

Elle's eyes narrowed. "Are you asking as my father or as the Chairman?"


Elle scoffed. "To the Chairman I will respond that it's private, to my father I will reply that it's not really any of his business." With that Elle stood up.

"We're not done here."

"I disagree. Don't worry Chairman, I'll do my work properly. If my division's performance goes down then we can discuss the problem of my vacation then."

Elle didn't bother to wait for his response, she simply walked out of his office, mumbling 'hypocrite' under her breath as she did.

Elle wasn't initially planning to go to set today. Adam had said he would pick her up from Tae after work so that they could go home together. However, Elle suddenly felt like she couldn't stand to be in this building another moment longer.

She quickly called Adam. He picked up on the second ring.

"What is it?" He asked in a concerned tone.

"What do you mean?"

"You never call during work. Did something happen?"

"No, it's nothing. I just wanted to let you know that I decided to go to the set today. You can go straight home, I'll meet you there after."

"You didn't bring your car today." Adam noted with a frown.

"That's okay, I'll just take a cab."

"Are you sure?"

"Yup." Elle replied cheerily.

"Fine. I'll wait for you to have dinner so don't stay too long. Call me if you need me."


After hanging up Elle quickly returned to her office and grabbed her things. "I have to run out for the rest of the day. Call my phone if you require anything urgently." She announced to her team as she left.

The shooting was happening at an outdoor location today. Elle sat with the other writers as usual and watched the people around her rush about, trying to bring her silly piece of writing to life.

A cool breeze blew by. Elle close her eyes and let it brush over her calmly. She let it blow away her frustrations and disappointments as well. They weren't important, she didn't want to cling to them, so she let them go and let the wind carry them far away.

Elle continued in her own silent reflection until her melancholy spirit was suddenly joined but one much more cheerful than her's.

"You're here again today." Christopher said as he took a seat next to her.

A smile quickly assumed it's place on Elle's face. "I am. How is filming going?"

"You introduced my character too late in your novel." Christopher complained in a teasing tone. "You should have introduced me sooner and given me more screen time."

Elle laughed genuinely this time. Chris didn't know that the novel was in fact based on Elle's life. "Believe me, I wish your character had showed up sooner as well." She joked, thinking fondly of Adam.

In between their laughter Christopher turned his head to look towards where, unbeknownst to Elle, Amelia had been standing and silently watching. Chris and Amelia locked eyes for a brief moment until Amelia gave him a slight nod in greeting and walked away.

Chris watched the view of her back as she walked away. The smile on his face had vanished and something cold and hard had replaced the happy spark in his eyes.

"Is something wrong?" Elle asked, noticing his attention was fixed somewhere else.

"Nothing at all." Chris said with a light smile.

The filming continued, Elle spent most of the time watching blankly from her seat, as if she was watching a tv show that she wasn't interested in. When he wasn't filming his own scenes, Christopher would come sit with her. Occasionally they would share a joke between themselves, or comment on how well a scene turned out.

A few hours passed this way and the sun began to sink lower and lower into the sky. Elle took out her phone and glanced at the time.

"I'm going to go now." She whispered to Chris so that she wouldn't disrupt the filming.

"Do you need a ride?" Chris asked her back in a hushed tone.

"No, that's fine. The main road is just a few blocks down the road, I'll take a cab from there."

Christopher looked at her reluctantly but Elle waved goodbye and set off before he could argue with her.

As Elle wandered down the sidewalk she looked up at the dusky sky. It would be a clear night, without a cloud in the sky. A few evening stars were already out and shining brightly in the purple sky.

"I wonder why," Elle said aloud to only herself, "the sky looks so lonely tonight."

A few blocks down the street from where the shooting had taken place was a small parking lot. It had been too small for the crew to use but in the empty lot Elle happened to spot a familiar car with a familiar man leaning against it, blowing warm air into his hands.

"Adam?" She said with surprise. "What are you doing here?"

"I'm here to get you of course." Adam replied matter of factly.

Elle was still surprised, she continued staring at him blankly. She felt as if he was a figment of her imagination and he might disappear if she looked long enough. But he didn't disappear, no matter how long she studied him.

"You must be cold." Adam noted, ignoring her questioning gaze. "Why would you come out without a jacket? It's already late autumn and the nights are cold." He softly scolded her as he shrugged out of his woollen coat and draped it gently over her shoulders.

"It's so warm." Elle mumbled softly.

She let out a long sigh and leaned forward to rest her forehead against Adam's chest. His hands immediately came up to stroke her back.

"What's wrong? Did something happen?"

"Ha." Elle let out a sarcastic laugh. Adam looked down at her quizzically.

"I forget that you can't actually read my mind." Elle said with a smile. "No one else in the world could understand me so perfectly."

Adam didn't know what happened but that reply was enough to satisfy him. He DID know Elle best and so he stood out in the cold with her a little longer. One gently recharged the other, before going back home together.

I wonder how many more chapters before Christopher's story is revealed? ;)

S_Bcreators' thoughts